Decorator - Programming in the Large with Design Patterns (2012)

Programming in the Large with Design Patterns (2012)

Chapter 5. Decorator


The Decorator design pattern uses object composition and delegation to extend the behavior of existing classes in a way that is both lightweight and flexible. To understand the value of this approach, consider the other options for extending the behavior of a class.

The most straightforward way of extending the behavior of a class is to simply modify the class to include the new behavior. For example, the class in Figure 43 offers features A, B and C. Adding a new feature is a simple matter of adding the code for the new feature. The biggest problem with this approach is that it violates the open-closed principle. The open-closed principle states that classes should be open for extension, but closed for modification. Because adding a new feature requires changing the exiting class, the class clearly is not closed for modification. Designs that follow the open closed principle are preferred because there is less risk of collateral damage when adding new features.

Figure 43 Adding new features requires changing existing code

Another option for extending the behavior of an existing class is inheritance. With inheritance, class behavior is extended by adding a subclass and overriding one or more methods in the base class.

Figure 44 Adding new features via subclassing

Adding new features via subclassing complies with the open-closed principle because behavior is extended without making changes to existing code. However, because the protected interface of the base class is exposed to subclasses, inheritance tends to weaken the encapsulation barrier around the base class—a condition known as the fragile superclass problem. When extending behavior via inheritance, existing classes are more vulnerable to change than with other methods such as delegation where dependencies are limited only to the public interface of classes.

Another disadvantage of using inheritance to extend the behavior of a class is that it creates a compile-time structural relationship between the features being added and the classes being extended. Feature combinations must be anticipated at design time. That is more rigid than adding and removing features at runtime via object composition.

One final situation where inheritance performs poorly is when different combinations of features are valid. The main problem is the potential for a combinatorial explosion of subclasses. For example, Figure 45 shows 7 different subclasses--one for each combination of features A, B and C.

Figure 45 Inheritance doesn’t work well when different combinations of features are valid

The examples above highlight some of the weaknesses associated with common approaches to extending the behavior of a class. The Decorator design pattern provides an alternate approach that addresses many of these weaknesses.

To better understand the concept behind the Decorator design pattern, consider the following fictional account of how an online retailor used the Decorator design pattern to simplify product development.

Once upon a time there was an online retailer planning to offer e-book readers in 3 basic form factors:

1. Standard E-book

2. Large E-book

3. Tablet

This retailer also planned to offer various feature combinations with each base model:

1. Wi-Fi

2. 3G Wireless

3. Discrete text advertisements for $30 off

With 3 base models and 3 optional features, there were 24 (3 * 2^3) different configurations that needed to be manufactured: Standard, Standard + Wi-Fi, Standard + Wi-Fi + 3G, Standard + 3G, etc. Some might be less popular than others, but since the retailer was going after the long tail, it was important to offer all configurations.

Trying to solve the problem using inheritance would result in a very unwieldy inheritance hierarchy:

Figure 46 Trying to accommodate different feature combinations results in an unwieldy inheritance hierarchy

Not looking forward to the prospect of designing and maintaining 24 different individual device configurations, our fictional retailer challenged its engineers to come up with a breakthrough design that would not only make it easy to configure the current 24 different retail options but also reduce the effort needed to add new features and base models in the future.

The engineers did not disappoint. They proposed a brilliant design with 3 separate base units (standard, large and tablet) and "skins" for each feature. A skin is an invisible slipcover that adds a particular feature. When a customer orders say a Standard E-book with Wi-Fi and discrete text advertisements, a warehouse worker would take a Standard base E-book from a bin and add two transparent slipcovers, one for Wi-Fi and another for discrete text advertisements. Because the slipcovers are transparent and offer the same basic interface as the base unit, customers are unaware that certain features are being added with slipcovers.

Congratulations! You now understand the basic concept behind the decorator design pattern. The decorator design pattern provides a way of attaching additional responsibilities to an object dynamically. Objects to be extended are wrapped with decorator objects. A decorator object implements the same interface as the object it decorates. New features are added before, after or in place of delegating requests to the wrapped object. Figure 47 shows a conceptual diagram for a standard E-book reader decorated with discreet advertisements and Wi-Fi.

Figure 47 Conceptual diagram for Decorator design pattern


The Decorator design pattern provides an alternative to class inheritance for extending the behavior of existing classes. It uses object composition rather than class inheritance for a lightweight flexible approach to adding responsibilities to objects at runtime. It is especially useful when different combinations and permutations of features are permitted.


Figure 48 shows the main components and general structure of the Decorator design pattern.

Figure 48 General structure of the Decorator design pattern

The two main groups of classes in the Decorator design pattern are concrete components and concrete decorators. Concrete components contain the base functionality that is extended or decorated with features defined in concrete decorators.

To add a feature to a component, you create an instance of the component and pass this instance to the constructor for the decorator that defines the feature you want to add to the component.

ConcreteComponent cc = new ConcretComponent();

ConcreteDecorator decoratedComponent = new ConcreteDecorator(cc);

Concrete decorators inherit from the abstract class Decorator. Decorator is a convenience class. It keeps a reference to the component being decorated and implements the same interface as the component. This allows decorator objects to be used transparently anywhere component objects are expected.

The default behavior for a decorator is to forward requests to the decorated component. Concrete decorators inherit the default decorator behavior and optionally add their own behavior before, after or in place of this default behavior.

Decorators wrap components, which may be concrete components or other decorators. This makes it possible to have an arbitrarily long chain of decorators leading to a concrete component at the end.

The UML sequence diagram in Figure 49 shows the interactions of a concrete component and two decorators. ConcreteDecorator1 adds feature A and ConcreteDecorator2 adds feature B. Not shown in the sequence diagram is the setup logic that configured the concrete component with two decorators:

ConcreteComponent cc = new ConcretComponent();

ConcreteDecorator1 cd1 = new ConcreteDecorator2(cc);

ConcreteDecorator2 cd2 = new ConcreteDecorator1(cd1);


Figure 49 Behavior diagram for the Decorator design pattern

Sample Code

The introduction made the case for using the Decorator design pattern rather than inheritance to achieve a more flexible design for an imaginary line of E-book readers. Figure 50 shows the class diagram for the design. Notice it has three concrete components (StandardEbook, LargeEbook and Tablet) and three concrete decorators (Wi-Fi, 3GWireless and DiscreetAdvertisements).

Figure 50 Class diagram for line of E-book readers using Decorator design pattern

The following program implements the design and demonstrates its use by decorating a Standard E-book with Wi-Fi and discreet text advertisements. The decorated component searches for Wi-Fi networks when powered on and displays a discreet text advertisement when transitioning from one page to the next. Figure 47 in the introduction shows a conceptual diagram for the implementation below.

public class DecoratorExample {

public static void main(String[] args) {

StandardEbook baseModel = new StandardEbook();

E_Book decoratedEbook = new Wi_Fi(

new DiscreetAdvertisements (baseModel));






interface E_Book {

void powerOn();

void powerOff();

void nextPage();


abstract class Decorator implements E_Book {

private E_Book component;

public Decorator (E_Book ebook) {

component = ebook;


public void powerOn() {



public void powerOff() {



public void nextPage() {




// Concrete Component

class StandardEbook implements E_Book {

public void powerOn() {

System.out.println("Power on Standard E-Book");


public void powerOff() {

System.out.println("Power off Standard E-Book");


public void nextPage() {

System.out.println("Next page Standard E-Book");



// Concrete Decorator

class Wi_Fi extends Decorator {

public Wi_Fi(E_Book component) {

super (component);


public void powerOn() {


System.out.println("Scan for Wi-Fi networks");



// Concrete Decorator

class DiscreetAdvertisements extends Decorator {

public DiscreetAdvertisements(E_Book component) {

Pasted in at this point: simulation data
Loss of hydrogen sulfide, calculated reaction energy (gas phase, electronic energies; products apart; closed-shell steps only; ±0.03 eV)

reaction energy in eV
C/C(=C/O)C1(S)CCO1 | C/C(C=O)=C1/CCO1.S | 0.35
C[C@@H](CN)[C@@](C)(S)SO | CC(=S=O)C(C)CN.S | 0.47
OC1=CCCC1(O)S | O=C1CCC=C1O.S | 0.09
N/N=C(/O)S | NN=C=O.S | 0.55
CC1=C(C(C)S)C1 | C=C1C/C1=C\C.S | 0.79
CC[C@@H]1CO[C@@](C)(S)ON1 | C=C1OCC(CC)NO1.S | 1.13
CC1=C(C(C)S)C1 | C/C=C1C=C/1C.S | 1.08
SC(Cl)C1=CC1 | ClC=C1C=C1.S | 0.99
COC1=C(S)C=NC1S | COC1=CN=CC1=S.S | 0.95
CCCC(O)/C=C(/N)S | CCCC(O)C=C=N.S | 1.17

super (component);


public void nextPage() {


System.out.println("Advertisement: Buy more stuff today!");




One of the benefits of knowing certain design patterns is that it makes it easier to learn class libraries based on these patterns. The Decorator design pattern illustrates this well. Developers not familiar with the Decorator design pattern are often overwhelmed by the vast number of classes that make up the Java I/O class library. Those familiar with the Decorator design pattern have a much easier time of learning how to use Java I/O classes because the library is based on the Decorator design pattern.

Figure 51 shows some of the key byte stream input data classes in the package. Seeing the classes organized according to the structure of the Decorator design pattern makes it easier to understand the function of each one.

Figure 51 Classes in the package follow the Decorator design pattern

The concrete components in Figure 51 represent input sources of raw data. The concrete decorators represent features that can be added to input streams. The concrete components can be decorated with different combinations and permutations of features offered by the concrete decorators. For example, the code fragment below shows a file input stream wrapped with features for buffering and pushing back or "unreading" data.

FileInputStream f = new FileInputStream("input.txt");

BufferedInputStream b = new BufferedInputStream(f);

PushbackInputStream p = new PushbackInputStream(b);

int c =;

while (c != ' ') {

// Process c

. . .

c =;


// Push back non-blank character read.


This example also brings to light one of the downsides of using the Decorator design pattern: users must contend with a large number of small classes even for routine tasks. In the example above, three classes had to be constructed and linked just to read bytes from a file.

Related Patterns

Both Decorator and Adapter delegate requests to a wrapped object. The principle difference between the two patterns is Decorator adds new behavior without changing the interface whereas Adapter keeps the same basic behavior but changes the interface.

Figure 52 Principle difference between Decorator and Adapter

The Factory method design pattern is sometimes used with the Decorator design pattern in order to encapsulate the setup procedure needed to construct and link decorated components. For example, here is a Factory method for constructing a decorated E-book:

public E_Book getFeaturedModel() {

return new Wi_Fi(

new DiscreetAdvertisements (

new StandardEbook()));
